View Scorecard for Year
2021-2022Grade TL;DR
Over the past two years, baseless election conspiracies and voter fraud claims took hold in the Arizona Legislature, which led to the passage of numerous anti-voter bills. Although the governor vetoed several of these bills, and the Legislature passed a few pro-voter initiatives in 2022, the overwhelmingly hostile anti-voter environment the Legislature unnecessarily created led to Arizona receiving a D- on this year’s progress report.
Looking Back
Where Arizona Started in 2020
- Automatic Voter Registration: No
- Online Voter Registration: DMV ID
- Same-Day Registration: No
- Restoration of Rights: Some Lifetime Disenfranchisement
- Vote by Mail: No-Excuse
- Electronic Registration Information Center Member: Yes
- Early Voting Opportunities: Regular Ballot Early Voting
- ID Requirements: Strict Non-Photo ID
Relying on the Cost of Voting Index for Arizona as of 2020, we considered the state a middle tier state for pre-existing voting policy and compared its 2021-22 activity against other middle tier states.
How Our Tier Compares:
2021: Two Years Ago
Legislative Action
After the 2020 election, Arizona became ground zero for baseless election conspiracies and voter fraud claims. Unfortunately, these lies took hold in the Arizona Legislature, where many anti-voter bills became law.
- HB 2905 prohibits election officials from sending unsolicited mail ballots to voters.
- HB 2794 prohibits government officials, at state or local levels, from changing any election-related deadlines set by state statute, including filing and submittal dates, unless a court specifically orders the change.
- SB 1485 rebrands the existing “permanent early voting list” as the “active early voting list” and allows voters to be removed from the list if they fail to vote an early ballot in all elections for two consecutive election cycles. Voters will receive notice and have 90 days to respond or they will be removed.
- SB 1003, adopted in response to court proceedings, requires election officials to make “reasonable efforts” to notify voters if they forgot to sign their early ballot and allows voters to cure these ballots up until the close of polls on Election Day. This creates a different deadline from mail ballots with a mismatched signature, where voters have until five days after the election to cure.
- HB 2569 prohibits the state, and all other entities that administer elections in the state, from utilizing private funds to prepare for and conduct elections, including registering voters.
- SB 1819, although primarily a budget appropriation bill, also contained several election-related provisions. It attempted to strip control of several areas of election law away from the secretary of state’s office and shift it to the attorney general’s authority. Fortunately, this law was later found to be unconstitutional by the Arizona Supreme Court.
In addition to passing anti-voter laws, a small but vocal minority of Senators used the baseless voter fraud claims to push for an audit of the 2020 presidential election. They chose Cyber Ninjas, an out-of-state security consultant group that had no experience auditing elections, to complete the task. After spending months on a secretive review, not only did Cyber Ninjas find no evidence that the results were incorrect, it actually found more votes for the winning candidate.
Executive Action
Governor Ducey successfully vetoed two bills, HB 2360 and HB 2792 from the 2021 session. HB 2360 attempted to shift control of the online voter registration system away from a joint venture between the Department of Transportation and the secretary of state to one that came solely under the purview of the secretary. HB 2792 prohibited election officials from sending unsolicited mail ballots to voters. However, it should be noted that Governor Ducey later allowed HB 2905 to become law which contained nearly identical provisions to HB 2792.
2022: This Past Year
Legislative Action
More than 100 anti-voter bills were introduced during the 2022 session. Although most of these bills barely moved past the introduction stage, several anti-voter bills were able to become law.
- HB 2492 unnecessarily complicates voter registration by requiring proof of residence and expanding existing proof of citizenship requirements. Anyone that does not provide proof of citizenship is expressly prohibited from voting in presidential elections and may not vote by mail. Furthermore, it empowers the attorney general and county recorders to investigate applicants’ citizenship status.
- HB 2243 requires county recorders to conduct monthly investigations into voters who a recorder “has reason to believe are not citizens” and to cancel those registrations if needed. Voters are then reported to the attorney general for potential investigation.
- SB 1260 requires county recorders to cancel a voter’s registration if the recorder receives confirmation the voter is registered in another Arizona county. The voter will not receive notice of the cancellation and the law does not specify what data qualifies for “confirmation” purposes.
- SB 1013 requires the secretary of state to reach out to the Election Assistance Commission to formally request that Arizona’s proof-of-citizenship requirement be added to the federal voter registration form.
- HB 2236 expressly prohibits the state from instituting front-end opt-out automatic voter registration at state agencies.
- HB 2237 expressly prohibits the state from offering same-day voter registration.
Despite the overwhelming anti-voter sentiment at the Legislature this session, lawmakers did manage to pass a few small pro-voter reforms.
- SB 1411 requires all counties that use mail ballots to have an online ballot tracking system up and running by the end of 2023.
- SB 1170 requires the Department of Fish and Game to offer individuals applying for a hunting, fishing, or trapping license the opportunity to register to vote.
- SB 1460 makes it easier for voters that received a mail ballot to change their mind and cast a ballot in person. These voters will no longer be forced to cast a provisional ballot — instead these voters can vote a regular ballot by surrendering their mail ballot and showing voter ID.
- SB 1638 requires the secretary of state to provide an accessible vote by mail option for blind and visually impaired voters.
Ballot Initiatives
The legislature also referred a measure to the November 2022 ballot that would create additional identification requirements for voters.
- SCR 1012 would require mail-in voters to include identifying information on the ballot envelope (date of birth and the last four digits of their social security number or unexpired state-issued ID, license number, or tribal ID number). A similar law passed in Texas in 2021 saw 23,000 ballots rejected in the following election for missing, indecipherable, or mismatched identification information. The proposal would also heighten ID requirements for in-person voters. It would eliminate an existing option to provide two forms of non-photo ID and instead require an unexpired state-issued photo ID.
Executive Action
- Governor Ducey successfully vetoed HB 2627 which would have required county recorders to investigate and remove ineligible voters from the rolls. HB 2627 failed to include details on what matching criteria should be used to identify ineligible voters in state and federal databases and lacked a clear process for recorders to follow. Unfortunately, Governor Ducey later reversed course and signed HB 2243 into law which contained many similar provisions.

Keep only the lines further on with "formonitrile".

N#C/C=C/CCO with 6 partners: lowest calculated barriers found (gas phase, no zero-point energy; relative to separate molecules; from a machine-learned potential, ±3 kJ/mol)

| partner | products | barrier (kJ/mol) | reaction energy (kJ/mol) |
|---|---|---|---|
| formonitrile oxide | N#C/C=C/CCO/C=N\O | 116 | -113 |
| methanethiol | CSC(C#N)CCCO | 195 | -85 |
| cyclopentadiene | OCC/C=C/C1=N[C@@H]2C=C[C@H]1C2 | 112 | -23 |
| hydrogen cyanide | OCCC1C=C=NC=N1 | 184 | 128 |
| 1,3-butadiene | N#C[C@@H]1CC=CC[C@H]1CCO | 85 | -176 |
| 2-methoxybutadiene | COC1=CC[C@@H](C#N)[C@H](CCO)C1 | 94 | -178 |

| formonitrile oxide | N#C/C=C/CCO/C=N\O | 116 | -113 |